Heated Pursuit (Alpha Security #1)

Women in Rafe’s life had always come and gone, leaving no real lasting impact, and that had always been fine with him. But with Penny he found himself needing to mentally record every fucking second.

“Ticktock, Rafe.” She rolled her hips.

He lost it, whatever it was, and ignored his throbbing cock as he slowly slid one finger along her wet folds. With a keening groan, she pushed her pussy into his hand. He rubbed in slow circles, getting close but never quite touching her hardened clit.

“You. Are. Evil,” she complained in a half moan.

“I’m the worst, baby.” He simultaneously sucked her nipple into his mouth and slid two fingers into her pussy. One thrust. Two. Releasing her breast after the third stroke, he pulled away far enough for him to see her face when she came apart.

Penny rocked her hips, fingers digging into his shoulders. “Please, Rafe. More.”

Fuck, he wanted that, too.

Holding her closer, he thrust his fingers deeper, curling them to hit the magic spot that would have her coming in no time. With each glide of his hand, he caressed his thumb over her clit—again and again.

Her eyes, half-mast and darkened with desire, closed on a moan.

“Eyes on me, Red.” Rafe slid a hand into her hair and dragged her attention down to his. “I want to watch you let go. And then we’re both going to watch as I slide all the way into your body. Fuck, sweetheart. I bet you’re going to wrap around me so damn tight.”

Around his fingers, Penny’s body started to quiver. She threw her head back and muttered a soft “Oh God.”

Next comes a table of results. The text continues afterwards.
____________
Calculated relative energies of isomers, kcal/mol (gas phase, electronic energies; best shapes found; machine-learned potential, ±0.4 kcal/mol)

| isomer | energy |
|---|---|
| C#CCCOCC(=O)O | 0.0 |
| OC1(O)C=C=CCOC1 | 20.1 |
| OC1(O)C=C2CC2OC1 | 22.9 |

* * *

Calculated reaction path (gas phase, electronic energies; from a machine-learned potential, ±0.5 kcal/mol)

CC(=C=CCl)C(C)C → C#CC(C)=C(C)C.Cl (loss of hydrogen chloride)

Start (Å)
C 1.914 -0.172 0.215
C 0.538 0.417 0.053
C 0.292 1.630 0.489
C 0.037 2.830 0.930
Cl 0.246 4.250 -0.061
C -0.580 -0.390 -0.608
C -1.754 -0.559 0.353
C -0.118 -1.750 -1.118
H 2.356 -0.393 -0.756
H 2.564 0.522 0.740
H 1.873 -1.106 0.776
H -0.315 3.051 1.924
H -0.927 0.192 -1.465
H -2.572 -1.094 -0.130
H -2.125 0.408 0.690
H -1.446 -1.129 1.231
H 0.708 -1.669 -1.824
H -0.944 -2.247 -1.626
H 0.197 -2.393 -0.297

Saddle point (Å), 48.5 kcal/mol above the start
C 2.110 -0.158 0.230
C 0.696 0.204 0.532
C 0.427 1.357 1.247
C -0.078 2.468 1.047
Cl -0.860 2.430 -1.358
C -0.399 -0.371 -0.189
C -1.772 -0.417 0.460
C -0.115 -1.557 -1.085
H 2.294 -0.007 -0.835
H 2.803 0.454 0.798
H 2.287 -1.214 0.442
H -0.446 3.459 1.180
H -0.477 0.656 -0.844
H -2.538 -0.403 -0.311
H -1.935 0.433 1.115
H -1.876 -1.340 1.034
H 0.765 -1.412 -1.705
H -0.965 -1.719 -1.746
H 0.024 -2.465 -0.496

Product (Å), 6.2 kcal/mol from the start
C 2.010 0.281 -0.179
C 0.594 0.351 0.338
C 0.279 1.555 1.049
C 0.067 2.595 1.628
Cl -0.717 1.145 -2.894
C -0.353 -0.596 0.145
C -1.750 -0.451 0.670
C -0.119 -1.852 -0.638
H 2.101 0.815 -1.125
H 2.683 0.758 0.530
H 2.341 -0.742 -0.331
H -0.134 3.506 2.135
H -0.456 0.870 -1.664
H -2.456 -0.371 -0.160
H -1.863 0.423 1.305
H -2.029 -1.340 1.238
H 0.898 -1.956 -0.999
H -0.784 -1.871 -1.504
H -0.366 -2.723 -0.029

Bond lengths, start to saddle to product (Å; atoms in order): C4–Cl5 1.74, 2.53, 4.81; C6–H13 1.09, 1.22, 2.33; Cl5–H13 4.45, 1.89, 1.29


COCc1ccc(OC)cc1.[OH-] → CO[CH-]c1ccc(OC)cc1.O (hydrogen transfer between molecules)

Start (Å)
C -0.822 -1.079 3.665
O -0.137 -0.528 2.548
C -1.071 -0.005 1.620
C -0.377 0.309 0.331
C -1.068 0.983 -0.684
C -0.470 1.267 -1.898
C 0.849 0.877 -2.132
O 1.361 1.202 -3.368
C 2.660 0.741 -3.641
C 1.553 0.206 -1.143
C 0.933 -0.072 0.080
H -1.230 -0.276 4.292
H -0.083 -1.633 4.244
H -1.643 -1.725 3.332
H -1.900 -0.729 1.472
H -1.509 0.922 2.024
H -2.097 1.274 -0.514
H -1.005 1.784 -2.682
H 2.883 1.044 -4.661
H 2.723 -0.347 -3.565
H 3.396 1.184 -2.965
H 2.573 -0.112 -1.301
H 1.472 -0.597 0.853
O -3.165 -2.022 2.002
H -3.756 -2.636 1.558

Saddle point (Å), 6.2 kcal/mol above the start
C -0.756 -0.994 3.778
O -0.092 -0.427 2.680
C -1.050 0.066 1.723
C -0.389 0.327 0.445
C -1.067 1.038 -0.567
C -0.512 1.249 -1.815
C 0.760 0.756 -2.112
O 1.234 1.023 -3.385
C 2.536 0.579 -3.658
C 1.453 0.045 -1.143
C 0.880 -0.163 0.118
H -1.298 -0.230 4.352
H 0.002 -1.440 4.426
H -1.476 -1.751 3.457
H -2.095 -0.855 1.557
H -1.502 0.992 2.115
H -2.061 1.416 -0.358
H -1.048 1.796 -2.579
H 2.759 0.887 -4.677
H 2.616 -0.510 -3.585
H 3.264 1.027 -2.976
H 2.440 -0.351 -1.340
H 1.430 -0.711 0.869
O -3.017 -1.669 1.508
H -2.941 -2.064 0.636

Product (Å), 2.4 kcal/mol from the start
C -0.652 -0.915 3.845
O -0.028 -0.089 2.905
C -0.950 0.342 1.900
C -0.362 0.517 0.620
C -1.033 1.251 -0.403
C -0.550 1.338 -1.692
C 0.647 0.711 -2.053
O 1.043 0.860 -3.380
C 2.273 0.279 -3.709
C 1.350 0.011 -1.081
C 0.863 -0.078 0.226
H -1.434 -0.378 4.399
H 0.109 -1.246 4.556
H -1.117 -1.784 3.368
H -2.121 -1.133 1.284
____________
-- end --

Rafe kept going, thrusting and rubbing, bending his head to taste her skin before pulling slowly away to watch her eyes lose all focus. Finally, her inner walls convulsed around him, one pulse following another. When they finally slowed, he brushed her clit with his thumb and skyrocketed her into another, stronger climax.

Only immense control had him waiting until the last quiver left her body, and the second it did, he was fishing for the foil packet in his pocket. Penny had his zipper down and cock out by the time he ripped into the packaging.

He’d barely sheathed himself when she began lowering herself onto his engorged cock. “Fuck, you’re really fucking tight, sweetheart.”

“I think it may be that you’re too big,” she teased with a low groan as he pulled her hips down the rest of the way.


Possession was her only defense. There was nothing else to explain why she couldn’t stop and why she, more importantly, didn’t want to. It was like there were two Pennys floating beneath the surface of her body, and the one Rafe always coaxed out was the vivacious, brazen, and, judging by the way her hips ground down onto his, horny one.

Maybe it was Rafe. Maybe it was the dawning realization of how dangerous a situation they were stepping into. Suddenly, the woman who’d made it her life’s mission not to get emotionally involved with a bleeding-hero type didn’t give a snivel about what lay ahead of them as long as she was able to savor this moment. And the fact that she acknowledged it and still didn’t want to stop made it even worse.

Rafe’s mouth and roaming hands temporarily banished all thoughts that didn’t involve him and sweaty, bare skin. She let him guide her body into a circular motion, the friction making her entire body begin to pulse with pent-up need.

“More,” she whispered breathlessly. Tightening her grip on his shoulders, she ground her bottom harder against his lap. “Please, Rafe, I’m not going to break.”

His fingers dug into her hips. “Hold on, sweetheart.”

Penny squealed as he stood, but before she could protest the sexual pause, her back hit the wall and Rafe plowed into her with a powerful thrust.

“I don’t think we’re going to make it to a bed,” Rafe growled out, thrusting again.

In this position, she could feel everything—him inside her, him rubbing against her. She rolled her hips and double-fisted her hands in his hair, hungrily bringing her mouth down onto his. “Beds are highly overrated.”

“Fuck yeah they are.” Rafe murmured against her mouth, “I need to feel you grab onto me, sweetheart. Let me have it. Let go.”

Penny moved her hips faster, matching each of Rafe’s thrusts with one of her own. He slipped his hand between their sweat-slickened bodies, expertly finding her already throbbing clit. Soft and gentle, he rubbed at her until every muscle in her body tensed.

And then she was falling off a virtual cliff of pure bliss. Her body pulsed around him, pulling out a groan from his throat. Thrust after thrust, it intensified until she felt like she’d burst in a million different directions. When she gently bit into the fleshy part of his shoulder, he followed her over that edge, and she thanked God she wasn’t expected to do anything but drape her sated body over his.

“Wow.” Penny panted, her body pleasantly limp. “Well, I can honestly say I didn’t see that on the agenda for tonight.”

April Hunt's books